Though martial arts is essentially about learning self-defence, a process which requires at least two people (attacker and defender), it is also an art that can be practiced solo. I think that all martial arts have at least some elements that can be practiced solo. I love doing solo training at home and karate lends itself better than many martial arts to this end.
So what things can you do on your own that will enhance your overall performance of your marital art?
Here's my top ten list of solo training activities:
1.General fitness training. Which ever martial art you do, you don't need a partner to work on your general fitness and all martial arts require a relatively high degree of general fitness and strength to be done well. Fitness training should encompass endurance, strength and flexibility exercises.
2.Specific fitness training. Depending on the art that you do and your objectives within that art you may need to do specific fitness training. If you do competition sparring then a higher than average level of carido fitness may be needed. You may need to strengthen specific muscles to improve kicking height or do flexibility exercises that specifically open up the hips. Or you may need exercises that work on fast twitch fibres to increase punching speed. All martial artist will have specific fitness needs over and above their general fitness needs. The trick is to identify what those needs are for your art and work on them.
3.Kata/Forms training. Not all martial arts include kata but many do and the advantage of training this in your own time is that you can do it at your own pace; choose the kata you want to work on and repeat sections you have particular difficulty with. There are all sorts of ways of practicing kata that you may not do in normal classes e.g. you can do kata as a flow drill with quick but soft flowing movements; you can practice with your eyes closed; facing in different directions; just do the leg work (that's really hard if you haven't tried it) or train it with full power and correct timing. If you are at home or in the gym you are in full control of how you do it.
4.Kihon training. All arts will have a set of fundamental principles or techniques designed to get you moving your body correctly and working on basic body mechanics and alignment. In karate much of this kihon training can be done solo though in other arts I accept that a partner may be required. I spend a lot of my solo training time practising kihon, often in front of a mirror so that I can see if my limbs and trunk are aligned correctly for the various techniques. Again, the advantage of solo training is that you are in control of which techniques you want to work on and how you want to do it.
5.Sparring combinations. Sparring combinations can be worked either against the air or against a heavy bag. Working it solo is a great chance to put together new combinations or practice old favourites. Obviously this is not a substitute for sparring with a partner but it is a useful adjunct that helps lay down a few memory maps for specific combinations.
6.Self defence with an imaginary partner. Yes, you can do some partner work without your partner being there! If you are trying to commit certain self-defence combinations to memory, such as ippon kumite or goshin waza techniques, then you can walk through these with an imaginary partner. You won't know how well you can get them to work until you try them on a real partner but at least you'll remember what you're supposed to be doing.
7.Mental martial arts. Solo training doesn't all have to be physical. You can spend valuable time just thinking through kata or combination techniques to help fix them in the mind.
8.Reading. Reading about martial arts, whether it be about history, culture, technique or philosophy, should also be thought of as a form of solo training because it all enhances your general understanding of martial arts. Reading makes you think and broadens your martial arts horizons. By understanding your art (and others) in a cultural and historical context you become better able to interpret kata and look at how techniques can be transferred to a more contemporary context.
9.Writing. Writing is not everyone's cup of tea I know but it can be very useful. Writing can just consist of making your own private notes about techniques or keeping a training log. Alternatively writing can include researching and producing articles for a blog, if you are so inclined. For me, writing is very much a part of my solo training and my blogs are the place where I do most of my thinking about martial arts as well as communicating with other like minded people.
10.Meditation. Some will say that learning to meditate is an essential skill for every martial artist. You may or may not agree with this but having some quiet time alone to clear the mind and relax the body or to practice correct breathing can be as valuable to the martial artists training as any physical training. Martial arts is a mind-body thing so training the mind should have some priority in your training schedule.
This is my top ten ways of training solo. You may know other useful ways of training solo for martial arts, so why not leave a comment......
[numbers from a calculation, not part of this text]
Calculated barriers (electronic energies, gas phase; relative to separate molecules; closed-shell steps only; from a machine-learned potential)

C=CCCC=[C:1]=[O:2].[PH3:3] → C=CCC/C=[C:1](/[OH:2])[PH2:3] (addition): broken P3–H4; formed C1–P3, O2–H4; barrier 38 ± 1 kcal/mol

C=CCC[CH:1]=[C:2]=O.[PH3:3] → C=CCC[CH:1]([CH:2]=O)[PH2:3] (addition): broken P3–H4; formed C1–P3, C2–H4; barrier 40 ± 1 kcal/mol

O=C=CCC[CH:1]=[CH2:2].[PH3:3] → O=C=CCC[CH:1]([CH3:2])[PH2:3] (addition): broken P3–H4; formed C1–P3, C2–H4; barrier 47 ± 1 kcal/mol

C=CCC[CH:1]=[C:2]=O.[PH3:3] → C=CCC[CH2:1][C:2](=O)[PH2:3] (addition): broken P3–H4; formed C1–H4, C2–P3; barrier 48 ± 1 kcal/mol

---

C[SH:3].Nc1ccc(C[CH:1]=[C:2]=O)cc1 → C[S:3][C:2](=O)[CH2:1]Cc1ccc(N)cc1 (addition): broken S3–H4; formed C1–H4, C2–S3; barrier 37 ± 1 kcal/mol

---

C/N=C1\[CH2:1]C=[N:2]1.OC1C[C:4](=[CH2:3])N1 → C/N=C1\[CH:1]=C[N:2]1[C@:4]1([CH3:3])C[C@@H](O)N1 (addition): broken C1–H5; formed N2–C4, H5–C3; barrier 33 ± 1 kcal/mol

C1=N/[C:2](=N/[CH3:1])C1.OC1C[C:4](=[CH2:3])N1 → O[C@@H]1C[C@:4]([C@@:2]2(N=[CH2:1])CC=N2)([CH3:3])N1 (addition): broken C1–H5; formed C2–C4, H5–C3; barrier 38 ± 1 kcal/mol

---

C[C:2](=O)[O:1]CC=C=O.C[NH2:3] → C[C:2](=O)[NH:3]C.O=C=CC[OH:1] (exchange): broken O1–C2, N3–H4; formed O1–H4, C2–N3; barrier 36 ± 1 kcal/mol

C[C:2](=O)[O:1]CC=C=O.N[CH3:3] → C[C:2](=O)[CH2:3]N.O=C=CC[OH:1] (exchange): broken O1–C2, C3–H4; formed O1–H4, C2–C3; barrier 78 ± 1 kcal/mol

---

C=C(OO)[OH:1].C[BH:2]CN → C=C(OO)[O:1][B:2](C)CN.[H:3][H:4] (exchange): broken O1–H3, B2–H4; formed O1–B2, H3–H4; barrier 18 ± 1 kcal/mol

---

CC(=O)CC[CH:1]=[C:2]=O.[BrH:3] → CC(=O)CC[CH2:1][C:2](=O)[Br:3] (addition): broken Br3–H4; formed C1–H4, C2–Br3; barrier 14 ± 1 kcal/mol

C[C:1](CCC=C=O)=[O:2].[BrH:3] → C[C:1](CCC=C=O)([OH:2])[Br:3] (addition): broken Br3–H4; formed C1–Br3, O2–H4; barrier 18 ± 1 kcal/mol

CC(=O)CCC=[C:1]=[O:2].[BrH:3] → CC(=O)CC/C=[C:1](/[OH:2])[Br:3] (addition): broken Br3–H4; formed C1–Br3, O2–H4; barrier 34 ± 1 kcal/mol

---

COC[C:1](C[CH:3]1O[CH2:4]1)=[C:2]=O → COC[C@:1]12C[C@H:3]1O[CH2:4][C:2]2=O (rearrangement): broken C3–C4; formed C1–C3, C2–C4; barrier 49 ± 1 kcal/mol

O=[C:1]=C(CC1CO1)[CH2:2][O:3][CH3:4] → O=[CH:1]C(CC1CO1)=[CH2:2].[O:3]=[CH2:4] (loss of formaldehyde): broken C2–O3, C4–H5; formed C1–H5; barrier 52 ± 1 kcal/mol

COCC(=C=O)C[CH:1]1[CH2:2][O:3]1 → COCC(=C=O)C[CH2:1][CH:2]=[O:3] (rearrangement): broken C1–O3, C2–H4; formed C1–H4; barrier 63 ± 2 kcal/mol

COCC(=C=O)C[CH:1]1[CH2:2][O:3]1 → COCC(=C=O)C[C:1]([CH3:2])=[O:3] (rearrangement): broken C1–H4, C2–O3; formed C2–H4; barrier 63 ± 2 kcal/mol

COC[C:1](CC1O[CH2:3]1)=[C:2]=O → COC[C@@H:1]1C[C@H]2O[C@H:3]2[C:2]1=O (rearrangement): broken C3–H4; formed C1–H4, C2–C3; barrier 69 ± 1 kcal/mol

---

C/[C:4](CN)=C(\N)[O:3][CH2:2][CH3:1] → C[CH:4](CN)C(N)=[O:3].[CH2:1]=[CH2:2] (loss of ethylene): broken C1–H5, C2–O3; formed C4–H5; barrier 38 ± 1 kcal/mol

CC[O:1]/[C:2](=C(/C)CN)[NH2:3] → CC(CN)=[C:2]=[NH:3].CC[OH:1] (loss of ethanol): broken O1–C2, N3–H4; formed O1–H4; barrier 59 ± 1 kcal/mol

CCO/C([NH2:1])=[C:2](/C)CN → CCOC(=[NH:1])[CH:2](C)CN ([1,3] hydrogen shift): broken N1–H3; formed C2–H3; barrier 60 ± 1 kcal/mol

C[CH2:1][O:2]/C(N)=[C:3](/C)CN → C[CH2:1][C:3](C)(CN)C(N)=[O:2] ([1,3] shift of a group): broken C1–O2; formed C1–C3; barrier 65 ± 1 kcal/mol

---
This article was inspired by Michele's article on Solo Karate Training
So what things can you do on your own that will enhance your overall performance of your marital art?
Here's my top ten list of solo training activities:
1.General fitness training. Which ever martial art you do, you don't need a partner to work on your general fitness and all martial arts require a relatively high degree of general fitness and strength to be done well. Fitness training should encompass endurance, strength and flexibility exercises.
____________
Calculated reactions and barriers (gas phase, electronic energies; reactants and products apart; closed-shell steps only; machine-learned potential)

reactant: CS[C:1]#C[S:2][CH:3](C)[NH:4]N
product: C/[CH:3]=[N:4]\N.CS[CH:1]=C=[S:2]
bonds: broken S2–C3, N4–H5; formed C1–H5
barrier: 1.04 ± 0.03 eV
reaction energy: 0.24 ± 0.03 eV

reactant: CS[C:1]#C[S:2][CH:3](NN)[CH3:4]
product: CS[CH:1]=C=[S:2].NN[CH:3]=[CH2:4]
bonds: broken S2–C3, C4–H5; formed C1–H5
barrier: 1.57 ± 0.03 eV
reaction energy: 0.63 ± 0.03 eV

reactant: C[S:1]C#C[S:2][CH:3](C)[NH:4][NH2:5]
product: C[CH:3]=[NH:4].C[S+:1](C#C[S-:2])[NH2:5]
bonds: broken S2–C3, N4–N5; formed S1–N5
barrier: 2.60 ± 0.10 eV
reaction energy: 0.92 ± 0.03 eV

reactant: CCCC(C)([SiH3:1])[C:2](C#N)=[O:3]
product: CCC[C@]1(C)[SiH2:1][C@:2]1(C#N)[OH:3]
bonds: broken Si1–H4; formed Si1–C2, O3–H4
barrier: 2.36 ± 0.03 eV
reaction energy: 0.93 ± 0.03 eV

reactant: CC[CH2:1][C:2](C)([SiH3])[C:3](=O)C#[N:4]
product: CC/[CH:1]=[C:2](\C)[SiH3].O=[C:3]=C=[NH:4]
bonds: broken C1–H5, C2–C3; formed N4–H5
barrier: 3.04 ± 0.03 eV
reaction energy: 2.92 ± 0.03 eV

reactant: CCC[C:1](C)(C(=O)C#[N:3])[SiH3:2]
product: CCC/[C:1](C)=C(\[O-])C#[N+:3][SiH3:2]
bonds: broken C1–Si2; formed Si2–N3
barrier: 3.08 ± 0.03 eV
reaction energy: 1.17 ± 0.03 eV

reactant: CC[CH2:1]C(C)([SiH3])C(=O)C#[N:2]
product: CC[C@H:1]1[C@](C)([SiH3])C([O-])=C=[NH+:2]1
bonds: broken C1–H3; formed C1–N2, N2–H3
barrier: 3.59 ± 0.03 eV
reaction energy: 1.41 ± 0.03 eV

reactant: CC/C(=C/[NH2:1])[CH:2](C)[NH2:3]
product: CC/C(C=[NH:1])=[CH:2]\C.[NH3:3]
bonds: broken N1–H4, C2–N3; formed N3–H4
barrier: 1.63 ± 0.02 eV
reaction energy: 0.39 ± 0.02 eV

reactant: CC/[C:1](C(C)N)=[CH:2]/N
product: CC[C@H:1]([C@H](C)N)[C:2]N
bonds: broken C2–H3; formed C1–H3
barrier: 2.86 ± 0.02 eV
reaction energy: 1.46 ± 0.02 eV

reactant: CC/C(=C/[NH2:1])[CH:2](N)[CH3:3]
product: CC/C(C=[NH:1])=[CH:2]/N.[CH4:3]
bonds: broken N1–H4, C2–C3; formed C3–H4
barrier: 2.89 ± 0.02 eV
reaction energy: 0.30 ± 0.02 eV

reactant: CC/C(=C/N)[CH:1]([CH3:2])[NH2:3]
product: CC/C(=C/N)[CH:1]=[CH2:2].[NH3:3]
bonds: broken C1–N3, C2–H4; formed N3–H4
barrier: 3.01 ± 0.02 eV
reaction energy: 0.57 ± 0.02 eV

reactant: CB(S)[CH:3]=[O:4].O[C:1]1=C[CH2:2]C=C1
product: CB(S)[CH:3]([C:1]1(O)C=C[CH:2]=C1)[OH:4]
bonds: broken C2–H5; formed C1–C3, H5–O4
barrier: 0.95 ± 0.03 eV
reaction energy: -0.53 ± 0.03 eV

reactant: C[B:3](S)[CH:4]=O.OC1=[CH:1]C[CH:2]=C1
product: C[B-:3](S)([CH:2]1C=C(O)[CH2:1]C1)[C:4]#[O+]
bonds: broken C4–H5; formed C1–H5, C2–B3
barrier: 1.37 ± 0.03 eV
reaction energy: -1.11 ± 0.03 eV

reactant: CB(S)[CH:3]=O.OC1=[CH:1]C[CH:2]=C1
product: CB(S)[C:3](=O)[CH:1]1C[CH2:2]C=C1O
bonds: broken C3–H4; formed C1–C3, C2–H4
barrier: 1.48 ± 0.04 eV
reaction energy: -1.21 ± 0.03 eV

reactant: O=CB(S)[CH3:3].OC1=[CH:1]C[CH:2]=C1
product: O=CB(S)[CH2:3][CH:2]1C=C(O)[CH2:1]C1
bonds: broken C3–H4; formed C1–H4, C2–C3
barrier: 1.67 ± 0.04 eV
reaction energy: -0.71 ± 0.03 eV

reactant: O=CB(S)[CH3:3].OC1=[CH:1]C[CH:2]=C1
product: O=CB(S)[CH2:3][CH:1]1C[CH2:2]C=C1O
bonds: broken C3–H4; formed C1–C3, C2–H4
barrier: 2.01 ± 0.04 eV
reaction energy: -0.78 ± 0.03 eV

reactant: CC[CH:1](C#N)/C=[N:2]/OC
product: CC/[C:1](C#N)=C\[NH:2]OC
bonds: broken C1–H3; formed N2–H3
barrier: 2.80 ± 0.03 eV
reaction energy: 0.37 ± 0.03 eV

reactant: CO/N=C/[CH:3](C#[N:4])[CH2:2][CH3:1]
product: CO/N=C/[CH:3]=C=[NH:4].[CH2:1]=[CH2:2]
bonds: broken C1–H5, C2–C3; formed N4–H5
barrier: 2.92 ± 0.03 eV
____________
Back to the text.
2.Specific fitness training. Depending on the art that you do and your objectives within that art you may need to do specific fitness training. If you do competition sparring then a higher than average level of carido fitness may be needed. You may need to strengthen specific muscles to improve kicking height or do flexibility exercises that specifically open up the hips. Or you may need exercises that work on fast twitch fibres to increase punching speed. All martial artist will have specific fitness needs over and above their general fitness needs. The trick is to identify what those needs are for your art and work on them.
3.Kata/Forms training. Not all martial arts include kata but many do and the advantage of training this in your own time is that you can do it at your own pace; choose the kata you want to work on and repeat sections you have particular difficulty with. There are all sorts of ways of practicing kata that you may not do in normal classes e.g. you can do kata as a flow drill with quick but soft flowing movements; you can practice with your eyes closed; facing in different directions; just do the leg work (that's really hard if you haven't tried it) or train it with full power and correct timing. If you are at home or in the gym you are in full control of how you do it.
4.Kihon training. All arts will have a set of fundamental principles or techniques designed to get you moving your body correctly and working on basic body mechanics and alignment. In karate much of this kihon training can be done solo though in other arts I accept that a partner may be required. I spend a lot of my solo training time practising kihon, often in front of a mirror so that I can see if my limbs and trunk are aligned correctly for the various techniques. Again, the advantage of solo training is that you are in control of which techniques you want to work on and how you want to do it.
5.Sparring combinations. Sparring combinations can be worked either against the air or against a heavy bag. Working it solo is a great chance to put together new combinations or practice old favourites. Obviously this is not a substitute for sparring with a partner but it is a useful adjunct that helps lay down a few memory maps for specific combinations.
6.Self defence with an imaginary partner. Yes, you can do some partner work without your partner being there! If you are trying to commit certain self-defence combinations to memory, such as ippon kumite or goshin waza techniques, then you can walk through these with an imaginary partner. You won't know how well you can get them to work until you try them on a real partner but at least you'll remember what you're supposed to be doing.
7.Mental martial arts. Solo training doesn't all have to be physical. You can spend valuable time just thinking through kata or combination techniques to help fix them in the mind.
8.Reading. Reading about martial arts, whether it be about history, culture, technique or philosophy, should also be thought of as a form of solo training because it all enhances your general understanding of martial arts. Reading makes you think and broadens your martial arts horizons. By understanding your art (and others) in a cultural and historical context you become better able to interpret kata and look at how techniques can be transferred to a more contemporary context.
9.Writing. Writing is not everyone's cup of tea I know but it can be very useful. Writing can just consist of making your own private notes about techniques or keeping a training log. Alternatively writing can include researching and producing articles for a blog, if you are so inclined. For me, writing is very much a part of my solo training and my blogs are the place where I do most of my thinking about martial arts as well as communicating with other like minded people.
10.Meditation. Some will say that learning to meditate is an essential skill for every martial artist. You may or may not agree with this but having some quiet time alone to clear the mind and relax the body or to practice correct breathing can be as valuable to the martial artists training as any physical training. Martial arts is a mind-body thing so training the mind should have some priority in your training schedule.
This is my top ten ways of training solo. You may know other useful ways of training solo for martial arts, so why not leave a comment......
This article was inspired by Michele's article on Solo Karate Training